in conversation with Billi London-Gray

Can you describe where you are while writing this and what you can see from your window?

I’m sitting at my kitchen table, writing from an iPad. My cat Chuck Norris is sleeping on the table in front of me. Out the window, it’s a sunny summer day in my backyard. I can see birds flying around, squirrels digging in the dirt, and trees swaying in the breeze. I can hear the swells and ebbs of cicadas buzzing. 

What is your chosen medium for recording your Landlinks work?

____________
Computed reactions, easiest found (gas phase, electronic energies; reactants and products apart; closed-shell steps only; machine-learned potential)

Reactant: CCC(N)(S)/C=C(\C)O
Product: CCC([NH3+])([S-])/C=C(\C)O
Reaction energy: 18.8 ± 0.6 kcal/mol
Barrier: 30.1 ± 0.6 kcal/mol

Reactant: CCC(N)(S)/C=C(\C)O
Product: CCC(=N)/C=C(\C)O.S
Reaction energy: 8.6 ± 0.6 kcal/mol
Barrier: 34.4 ± 0.6 kcal/mol

Reactant: CCC(N)(S)/C=C(\C)O
Product: CC/C(S)=C/C(C)=O.N
Reaction energy: -4.5 ± 0.6 kcal/mol
Barrier: 55.1 ± 0.6 kcal/mol

Reactant: C#C/C=C\OCC=C
Product: C#CC(C=O)CC=C
Reaction energy: -14.0 ± 0.3 kcal/mol
Barrier: 30.6 ± 0.3 kcal/mol

Reactant: C#C/C=C\OCC=C
Product: C#CC=C=O.C=CC
Reaction energy: 5.6 ± 0.3 kcal/mol
Barrier: 48.7 ± 0.3 kcal/mol

Reactant: C#C/C=C\OCC=C
Product: C=CCC=C=CC=O
Reaction energy: -20.5 ± 0.3 kcal/mol
Barrier: 49.8 ± 2.0 kcal/mol

Reactant: C=Cc1cn[nH]n1.FC1N=CNO1
Product: F[C@H]1ON[C@H]2N3NN=CC3=CCN12
Reaction energy: 13.0 ± 0.9 kcal/mol
Barrier: 39.8 ± 0.9 kcal/mol

Reactant: C=Cc1cn[nH]n1.FC1N=CNO1
Product: FC1=NC(CCc2cn[nH]n2)NO1
Reaction energy: -20.4 ± 0.9 kcal/mol
Barrier: 44.9 ± 1.0 kcal/mol

Reactant: C=Cc1cn[nH]n1.FC1N=CNO1
Product: C[C@H](c1cn[nH]n1)[C@@H]1N=C(F)ON1
Reaction energy: -22.9 ± 0.9 kcal/mol
Barrier: 46.9 ± 0.9 kcal/mol

Reactant: C=Cc1cn[nH]n1.FC1N=CNO1
Product: FC1N=C(C/C=C2/C=NNN2)NO1
Reaction energy: 2.8 ± 0.9 kcal/mol
Barrier: 55.7 ± 0.9 kcal/mol

Reactant: C=Cc1cn[nH]n1.FC1N=CNO1
Product: FC1(C/C=C2/C=NNN2)N=CNO1
Reaction energy: 3.1 ± 0.9 kcal/mol
Barrier: 65.3 ± 0.9 kcal/mol

Reactant: C=Cc1cn[nH]n1.FC1N=CNO1
Product: C=C[C@H]1C=NNN1[C@@H]1N=C(F)ON1
Reaction energy: 25.5 ± 0.9 kcal/mol
Barrier: 70.5 ± 0.9 kcal/mol

Reactant: CCOCC(O)([SiH2]CC)PO
Product: CCOCC1([SiH2]CC)O[PH2]1O
Reaction energy: 19.5 ± 0.8 kcal/mol
Barrier: 47.6 ± 0.8 kcal/mol

Reactant: CCOCC(O)([SiH2]CC)PO
Product: CCOC/C([SiH2]CC)=P\O.O
Reaction energy: -2.3 ± 0.8 kcal/mol
Barrier: 55.0 ± 0.8 kcal/mol

Reactant: CCOCC(O)([SiH2]CC)PO
Product: CCOC/C(O)=P/O.CC[SiH3]
Reaction energy: 21.2 ± 0.8 kcal/mol
Barrier: 61.1 ± 0.8 kcal/mol

Reactant: CCOCC(O)([SiH2]CC)PO
Product: CCOC/C(=[SiH]\CC)PO.O
Reaction energy: 22.3 ± 0.8 kcal/mol
Barrier: 70.5 ± 0.8 kcal/mol

Reactant: CCOCC(O)([SiH2]CC)PO
Product: C=C.CC[SiH2]C(O)(CO)PO
Reaction energy: 18.4 ± 0.8 kcal/mol
Barrier: 73.9 ± 0.8 kcal/mol

Reactant: CC1=CNCCN1C#N
Product: C/C(C=N)=N\C#N.C=C
Reaction energy: 28.1 ± 0.7 kcal/mol
Barrier: 58.0 ± 0.6 kcal/mol

Reactant: CC1=CNCCN1C#N
Product: C=C=CNCCN=C=N
Reaction energy: 37.9 ± 0.6 kcal/mol
Barrier: 72.4 ± 0.7 kcal/mol

Reactant: CC1=CNCCN1C#N
Product: C#N.CC1=NCCN=C1
Reaction energy: 14.9 ± 0.6 kcal/mol
Barrier: 73.5 ± 0.6 kcal/mol

Reactant: CC1=CNCCN1C#N
Product: C=CNC/C(C)=N/C#N
Reaction energy: 11.0 ± 0.6 kcal/mol
Barrier: 80.9 ± 0.7 kcal/mol

Reactant: CC1=CNCCN1C#N
Product: C=CN(C#N)C(C)C=N
Reaction energy: 14.7 ± 0.6 kcal/mol
Barrier: 86.3 ± 0.7 kcal/mol

Reactant: CC1=CNCCN1C#N
Product: C=C=CNCCNC#N
Reaction energy: 34.5 ± 0.6 kcal/mol
Barrier: 94.9 ± 0.7 kcal/mol

Reactant: CC1=CNCCN1C#N
Product: C=N/C=C(/C)N(C)C#N
Reaction energy: 17.9 ± 0.6 kcal/mol
Barrier: 105.9 ± 0.6 kcal/mol

Reactant: CNOC1(COOC)CC1
Product: C=O.CNOC1(CO)CC1
Reaction energy: -47.0 ± 0.7 kcal/mol
Barrier: 40.7 ± 2.1 kcal/mol

Reactant: CNOC1(COOC)CC1
Product: CNCCC(=O)COOC
Reaction energy: -52.7 ± 0.7 kcal/mol
Barrier: 46.3 ± 2.1 kcal/mol

Reactant: CNOC1(COOC)CC1
Product: C=N.COOCC1(O)CC1
Reaction energy: -18.9 ± 0.7 kcal/mol
____________

I made a video with narration and music for Landlinks.

What and who is the 'driving' force or major influence for your work?

American culture — most importantly, the ideal of equality, and how we do and don’t live up to it here — is the thing I’m constantly looking at and thinking about. 

You work in a variety of different mediums...and working methodologies may differ. How important is research and experimentation to your work and can you outline some of your working processes for us?

Research and experimentation is critically important for me, both conceptually and materially, because I have not specialized in one medium or a relatively static subject. Plus, I like to learn. I do a lot of tinkering and making things that are not art to get circuitously to art. I spend a lot of time observing and thinking and messing around aimlessly with materials, which inevitably leads to specific ideas for pieces or series. When I get an idea for a piece, I sketch it up and start targeted research. Do I need more background information and context? Do I have the funds to make this or do I need to back burner it until I can get a grant? Do I need to develop a new skill to work with a meaningful material? Do I need to invent something that’s a one-off, or does it need to be repeatable? Do I need to get other people involved because I don’t have the skills to do the thing in my head? Once I have a clear idea, I turn on the crack focus and execute it. But the vast majority of my creative time is spent wandering around.
With my piece for Landlinks, for example, I did the synchronized walk in March, collected a lot of digital materials thinking vaguely that I’d make a sound collage or video, and then didn’t look at them for a couple months because life intervened. Once I sat down with dedicated time to work on the project, I did everything — came up with the specific concept, storyboard, script, sound composition and recording, editing — in about a week. 

Can you talk a bit about walking and the importance of walking in/to your work?

Walking is what makes me feel grounded and present, which is necessary to make art that I think is worth anything to me or the world. Walking is intrinsically rewarding; it doesn’t require anything special; it doesn’t need to be efficient or productive; it’s a way of resetting my feelings and thoughts with the world outside my own little bubble. I supposed if I couldn’t walk, I would say, more specifically, that moving through the world, feeling the air, smelling the smells, hearing the sounds, slowly looking at things, encountering other people and creatures — all that sensory engagement makes me feel grounded and present. It’s important to my work in two ways: first, just for thinking and wandering, sometimes alone, sometimes with others, and second, for closely observing signs of equality and inequality in the world with my own eyes.

What do you think about when walking?

I think about everything or nothing when I’m walking. Depends on the context of the walk. I know that’s a non-answer answer, but I’m not disciplined in how I use my headspace while I’m walking.

You are part of the Landlinks project and the synchronised walk that took place April. We would love to hear your feedback on this networking initiative and your resulting creative response to that walk

I did the synchronized walk in March. I haven’t taken advantage of the networking opportunity but I am encouraged to know that there are numerous other artists, writers and creative people out there who value walking as part of their creative processes. I live in a car-based culture where many people do not savor walking, and I haven’t found many other artists who think being able to walk around in the world is a big deal. (Or rather, I hadn’t prior to the Covid lockdown.)

Do you collaborate with other artists or groups? If so who and why?

I am part of a collective, Sister Death, with three other artists: Marcela Reyes, Holly D. Gray, and Christine Adame. We collaborate on events, games, installations, and daily little actions, like texting encouragement and sharing resources, that promote equality. 

Landscape and the environment are both important areas of creative exploration to you. With current concerns about our environment, how do you see your role as an artist?

As an artist, I think it is my job to say, “Hey, look! We’re taking this for granted! A check is in order!” I hope my work prods people to consider what they take for granted and check what they assume against other people’s viewpoints and reality.

Can you describe your favourite place and why?

That’s hard to say, because different places are valuable to me for different reasons. I love Big Bend (a region of the Chihuahuan Desert in Texas), because it is so open and beautiful. When I am there, I am consumed by it, and I forget about everything else. I love my parents’ house, my grandmother’s house, and my in-laws’ house, because they are tender places filled with complex people and complex histories. 

The Covid 19 is having a massive impact on so many lives. Are you able to say what effect it is having on your working/creative life and what you have planned once Covid 19 retreats?

I can’t wrap my head around all the changes from Covid-19. My plans are to hug my grandmother first, then every other member of my family, then all my friends as soon as I can do so with a clear conscience.

What are you currently reading?

I’m currently reading “Other People’s Children” by Lisa Delpit. 

Do you consider your work political?

Yes, but I also see almost everything In the context of politics. It saturates life here, so that looking at the world is inevitably political. Botanical drawings of plant species in my neighborhood would be political. I live in a suburb, so that content would be related to the building of white wealth in suburbs, the values cultivated in suburbs, native versus imported and invasive species, the tradition of botanical painting and drawing in relation to colonialism, and how my own values are implicated. If I observe uses of land, it’s political. If I observe changes in a place over time, it’s political. What are all the names of a place? Political. Who’s present? Who’s absent? Who’s gazing where? Is anything being appropriated? Is the art for sale? Is the art de-commodified? All political. For that matter, regardless of content, it seems like simply identifying as an artist is a political act in a world where most people identify themselves primarily by what they get paid to be.  

And a question from Billi...who asks for answers from you:
How are walking artists/writers/creatives involved with the larger field of contemporary art and/or political dialog in your area?
How does the public get involved with walking artists?


Billi's website: